Perhaps the most important promise made to parents eight years ago when Denair Unified created its Dual Language Immersion (DLI) program was this one: the district was committed to growing the English/Spanish program from kindergarten and the elementary grades through middle school and all the way into high school.
It was an obligation the district embraced and from which it has never wavered. It has endured through leadership changes at the district and school levels, the addition of new teachers each year and a global pandemic that presented its own challenges.
“When I came to the district five years ago, the DUSD Governing Board made it very clear that the Dual Language program was a high priority,” Superintendent Terry Metzger said. “We have families who have already invested eight years in the program. We recognize that our parents trust us as a district to follow through with a comprehensive program that will benefit their children far into the future.”
Today, the first group of DLI students who began as 5-year-old kindergartners are in seventh grade at Denair Middle School. There are now DLI classes stacked up at every grade level behind them – 252 children in all who are in the process of becoming bilingual, biliterate and bicultural.
District officials are very aware that the oldest group of students will be high school freshmen in less than two years. Discussions have begun about what a DLI program might look like at the high school level, though no decisions have been made yet.
“We’re trying to set them up for success in whatever we do,” said Metzger.
One possibility to continue building fluency in Spanish is to have the DLI freshman take Spanish 3, which would typically be the third-year course taken by juniors or seniors. Another option for the most accomplished DLI students would be to move them directly into AP Spanish, the highest level offered at Denair High.
One of the key questions with the AP alternative, middle school Principal Gabriela Sarmiento admitted, is whether freshmen would be “academically and emotionally ready” to take and succeed in any AP course – Spanish or otherwise.
“The pressure is high in AP Spanish and the workload is immense,” Metzger acknowledged.
The larger goal, of course, is to make sure all the DLI students will graduate and be fluent in two languages. The hope is by the time they are high school juniors, they can take and pass the countywide test that will certify them as biliterate, which will earn them a special seal on their high school diplomas and be an asset on their college applications.
“We’re committed to ensuring that our DLI students complete a program that results in not only the Seal of Biliteracy, but also real-world skills that will help them be successful after high school graduation,” said Metzger.

What DLI looks like in middle school
Some of the district’s DLI students come from families who speak Spanish at home. Others are from households where only English is spoken. Regardless, all of them are learning to read, write and speak in two languages – a skill that can only help them well beyond their school days.
There are 21 DLI students in seventh grade. About half – including twins Henry and Brooke De La Motte – were members of the original class. Others, like Isaac Maldonado, have transferred to Denair through the years after beginning in DLI programs in other districts.
Sarmiento, whose son Victor is one of those seventh-graders, said the first group of students will always share a special bond and have developed a noticeable camaraderie.
“Their teachers have said they are very collaborative,” she said. “They’re comfortable with one another and are easy to get along with. And while we don’t want to separate our DLI students (from their English-only peers), they recognize that they have something in common.”
The De La Motte twins come from a family that doesn’t have any bilingual history.
“Our parents thought it would help improve our lives and help us with language skills” by enrolling them in the DLI program, Henry explained.
He said he started really comprehending Spanish in the second grade.
(calculated results from elsewhere)
~~~
Reactions found by calculation (gas phase, no zero-point energy; relative to separate molecules; products apart, ions in contact; closed-shell steps only; machine-learned potential)

COC(C)[PH2:4].C[N:2](N=[CH2:1])[S:3]N>>COC(C)[PH:4][CH2:1]/N=[NH+:2]/C.N[S-:3]
broken N2–S3, P4–H5; formed C1–P4, N2–H5
activation energy 180 ± 3 kJ/mol, ΔE +35 ± 3 kJ/mol

CN(SN)[N:2]=[CH2:1].COC(C)[PH2:3]>>COC(C)[PH:3][CH2:1][NH:2]N(C)SN
broken P3–H4; formed C1–P3, N2–H4
activation energy 190 ± 3 kJ/mol, ΔE -58 ± 3 kJ/mol

C=[N:1]N(C)SN.CO[CH:2](C)P>>[CH2-][NH+:1](N(C)SN)[C:2](C)(P)OC
broken C2–H3; formed N1–C2, N1–H3
activation energy 278 ± 9 kJ/mol, ΔE +211 ± 3 kJ/mol

CSC1=[CH:1][CH:2]1[S:3][CH3:4]>>CSC1=[CH:2][CH2:1]1.[S:3]=[CH2:4]
broken C2–S3, C4–H5; formed C1–H5
activation energy 164 ± 2 kJ/mol, ΔE +121 ± 2 kJ/mol

CS[C:1]1=C[CH:2]1[S:3]C>>CS[C:1]1([S:3]C)C=[CH:2]1
broken C2–S3; formed C1–S3
activation energy 179 ± 2 kJ/mol, ΔE +19 ± 2 kJ/mol

CS[C:1]1=C[CH:2]1[S:3][CH3:4]>>CS[CH:1]1C=[CH:2]1.[S:3]=[CH2:4]
broken C2–S3, C4–H5; formed C1–H5
activation energy 194 ± 2 kJ/mol, ΔE +140 ± 2 kJ/mol

C[C:1]1([Cl:2])C(=O)CC/C1=[CH:3]\N>>C[C:1]1=C([CH:3](N)[Cl:2])CCC1=O
broken C1–Cl2; formed Cl2–C3
activation energy 99 ± 3 kJ/mol, ΔE -29 ± 3 kJ/mol

CC1(Cl)C(=O)CC/[C:1]1=[CH:2]\N>>C[C@]1(Cl)C(=O)CC[C@H:1]1[C:2]N
broken C2–H3; formed C1–H3
activation energy 271 ± 3 kJ/mol, ΔE +149 ± 3 kJ/mol

CC1(Cl)C(=O)CC/[C:1]1=C\[NH2:2]>>C[C@]1(Cl)C(=O)CC[C@H:1]1C=[NH:2]
broken N2–H3; formed C1–H3
activation energy 275 ± 3 kJ/mol, ΔE +2 ± 3 kJ/mol

CC1(Cl)C(=[O:1])[CH2:2]C/C1=C\N>>CC1(Cl)C([OH:1])=[CH:2]C/C1=C\N
broken C2–H3; formed O1–H3
activation energy 315 ± 3 kJ/mol, ΔE +38 ± 3 kJ/mol

C[C:1]1(Cl)/C(=C/N)C[CH2:3][C:2]1=O>>C[CH:1](Cl)/C(=C/N)C[CH:3]=[C:2]=O
broken C1–C2, C3–H4; formed C1–H4
activation energy 371 ± 3 kJ/mol, ΔE +95 ± 3 kJ/mol

CC1(Cl)C(=O)[CH2:1]C/[C:2]1=[CH:3]\N>>C[C@]1(Cl)C(=O)[C@H:1]2C[C@@:2]12[CH2:3]N
broken C1–H4; formed C1–C2, C3–H4
activation energy 387 ± 9 kJ/mol, ΔE +124 ± 3 kJ/mol
~~~
“First, I began to understand words and then came writing and speaking,” said Henry. “Once you get the hang of it, it’s easy.”
His favorite part of learning the language is being able to speak it, something his parents encourage he and his sister to do whenever they encounter native Spanish speakers. Henry also would like to travel to Mexcio one day to use his language skills and learn more about the culture there.
Maldonado joined Denair’s DLI program as a fifth-grader after being part of a similar system in Delhi. His mother is from Mexico, so he had exposure to Spanish before he began school. Moving between the two languages is second nature to him.
“Learning two languages is good. I’m proud that I can do it,” he said.
His favorite class is math – which is taught in English – “just because I’m good at it.”
By design, the elementary and middle school DLI programs are different.
At Denair Elementary Charter Academy, the DLI students at each grade level stay together for the entire day with one teacher. Some subjects are taught in Spanish; others in English. There is more Spanish at the younger grade levels, a ratio that eventually balances out at about 50-50 by fifth grade. Regardless of language, the curriculum is the same as what the English-only students are taught.
Starting in sixth grade at DMS, students begin to rotate among teachers for different subjects. Three of the sixth-graders’ seven classes (Spanish Language Arts, world history and an exploratory elective focused on Spanish literature and culture) are taught in Spanish; all other subjects are in English. In seventh grade, the Spanish elective goes away. That likely will be the case next year as well when eighth grade is added, Sarmiento said.
Sarmiento believes it’s important not to segregate the DLI students from their English-only peers on campus, which can be a scheduling challenge given the campus only has about 250 students. That’s why DLI students are encouraged to join clubs, play sports and participate in other extracurricular activities.
Still, their inclusion in the DLI program always will set them apart.
“They are held to higher expectations,” Sarmiento acknowledged. “There is more work output expected of them. With higher academic words and phrases, they must know and recognize their significance in Spanish and English. By virtue of being in the program, they are forced to work harder.”
Metzger expects Denair’s DLI program to continue to grow as more and more parents recognize the long-term value provided to their children.
“Aside from the fact that having a multicultural perspective helps people be more accepting of diverse viewpoints, the reality is that we live and work in a global economy,” she said. “Speaking more than one language can definitely open up new and better opportunities.”